Given:
<<<
Isomers by computed energy, kcal/mol (gas phase, electronic energies; best shapes found; machine-learned potential)

COCC(CO)OC(C)=O  0.0
COC[C@H]1CO[C@@](C)(O)O1  3.2 ± 0.4
COC[C@H]1CO[C@](C)(O)O1  5.5 ± 0.4
C=C(O)OC(CO)COC  28.2 ± 0.4

---

CC(=O)/C([SiH3])=C(\C=O)O[SiH3]  0.0
C/C(O)=C(\[SiH3])C(=C=O)O[SiH3]  20.6 ± 0.7
CC(=O)[C@]1([SiH3])C(=O)[C@H]1O[SiH3]  26.3 ± 0.7

---

C=CC(C(C)=N)=C1COC1  0.0
C=C=C(C(=C)N)C(=C)CO  3.1 ± 0.7
C=C1CC(N)=C1C1COC1  6.0 ± 0.7
C=C=C(C(=C)N)C1COC1  13.2 ± 0.7

---

COc1cc(O)co1  0.0
COC(O)=C=CC=O  25.0 ± 0.3
COC1=C=C(O)CO1  35.6 ± 0.3
COC#CC(O)C=O  41.0 ± 0.3
COC#C/C(O)=C\O  44.3 ± 0.3
COC1=C=CC(O)O1  45.5 ± 0.3

---

CC[SiH2]O/C(C)=C/Br  0.0
C[C@H]1O[C@@H](C)[C@H](Br)[SiH2]1  18.8 ± 0.6
C/C(=C\Br)OC(C)[SiH3]  42.0 ± 0.6
C/C(Br)=C\OC(C)[SiH3]  43.4 ± 0.6

---

CCC(=O)N(C)CCCl  0.0
CCC1(Cl)OCCN1C  10.8 ± 0.7
CC/C(=N\C)OCCCl  18.6 ± 0.7
CCC(Cl)N(C)CC=O  23.1 ± 0.7
C/C=C(\Cl)N(C)CCO  31.7 ± 0.7

---

CCC1SC(=O)SC1=O  0.0
CCc1sc(=O)sc1O  12.8 ± 0.6
C/C=C\C(=O)SC(=O)S  25.6 ± 0.6

---

CC(C)N/C(N)=C/Cl  0.0
CC(C)[NH2+]/C([NH-])=C/Cl  36.9 ± 0.6
CC(C)[N-]/C([NH3+])=C/Cl  40.7 ± 0.6

---

C[C@H]1N[C@](C)(N)NO[C@@H]1C  0.0
CC1NC(C)(N)[NH+]([O-])C1C  11.6 ± 0.7
C[C@H]1N[C@](C)([NH3+])[N-]O[C@@H]1C  52.7 ± 0.7

---

C=CSC(=C)F  0.0
F[C@]12CC[C@H]1S2  1.7 ± 0.4
C=[C-]/[S+]=C\CF  48.1 ± 0.4
>>>

Exercise:
Copy the lines before this exactly.

Solution:
Isomers by computed energy, kcal/mol (gas phase, electronic energies; best shapes found; machine-learned potential)

COCC(CO)OC(C)=O  0.0
COC[C@H]1CO[C@@](C)(O)O1  3.2 ± 0.4
COC[C@H]1CO[C@](C)(O)O1  5.5 ± 0.4
C=C(O)OC(CO)COC  28.2 ± 0.4

---

CC(=O)/C([SiH3])=C(\C=O)O[SiH3]  0.0
C/C(O)=C(\[SiH3])C(=C=O)O[SiH3]  20.6 ± 0.7
CC(=O)[C@]1([SiH3])C(=O)[C@H]1O[SiH3]  26.3 ± 0.7

---

C=CC(C(C)=N)=C1COC1  0.0
C=C=C(C(=C)N)C(=C)CO  3.1 ± 0.7
C=C1CC(N)=C1C1COC1  6.0 ± 0.7
C=C=C(C(=C)N)C1COC1  13.2 ± 0.7

---

COc1cc(O)co1  0.0
COC(O)=C=CC=O  25.0 ± 0.3
COC1=C=C(O)CO1  35.6 ± 0.3
COC#CC(O)C=O  41.0 ± 0.3
COC#C/C(O)=C\O  44.3 ± 0.3
COC1=C=CC(O)O1  45.5 ± 0.3

---

CC[SiH2]O/C(C)=C/Br  0.0
C[C@H]1O[C@@H](C)[C@H](Br)[SiH2]1  18.8 ± 0.6
C/C(=C\Br)OC(C)[SiH3]  42.0 ± 0.6
C/C(Br)=C\OC(C)[SiH3]  43.4 ± 0.6

---

CCC(=O)N(C)CCCl  0.0
CCC1(Cl)OCCN1C  10.8 ± 0.7
CC/C(=N\C)OCCCl  18.6 ± 0.7
CCC(Cl)N(C)CC=O  23.1 ± 0.7
C/C=C(\Cl)N(C)CCO  31.7 ± 0.7

---

CCC1SC(=O)SC1=O  0.0
CCc1sc(=O)sc1O  12.8 ± 0.6
C/C=C\C(=O)SC(=O)S  25.6 ± 0.6

---

CC(C)N/C(N)=C/Cl  0.0
CC(C)[NH2+]/C([NH-])=C/Cl  36.9 ± 0.6
CC(C)[N-]/C([NH3+])=C/Cl  40.7 ± 0.6

---

C[C@H]1N[C@](C)(N)NO[C@@H]1C  0.0
CC1NC(C)(N)[NH+]([O-])C1C  11.6 ± 0.7
C[C@H]1N[C@](C)([NH3+])[N-]O[C@@H]1C  52.7 ± 0.7

---

C=CSC(=C)F  0.0
F[C@]12CC[C@H]1S2  1.7 ± 0.4
C=[C-]/[S+]=C\CF  48.1 ± 0.4

Statement of Senator Sanders at the EPW Global Warming Forum

Good morning Chairman Boxer, Ranking Member Inhofe. As you know, I have introduced S. 309, the Global Warming Pollution Reduction Act. This legislation is the boldest effort aimed at halting global warming. Some would say that the bill goes too far; I say it doesnt go far enough. This is because we arent talking about your run of the mill problem we are, in the most literal sense, talking about the future of the planet. Madam Chairman, I could go on and on about all of the different things the best scientists in the world have told us about global warming I could detail the scientific communitys efforts to get policy-makers to pay attention; I could talk about US government scientists being silenced because their research wasnt in line with the Administrations denial of global warming; I could talk about the melting of Arctic sea ice decades earlier than previously expected; and of course I could talk about the changes in agriculture and water systems, sea level rise, new threats to public health such as increased incidence of infectious diseases like West Nile virus and malaria, and the extreme weather patterns, including more intense hurricanes, that we are told will accompany global warming, but there just isnt enough time for me to give each of these topics the attention they deserve. So instead, I want to focus on the tremendous opportunity that is currently in front of us as we set about to tackle the largest environmental challenge of our time. To do so I will use some of the provisions of the legislation I introduced and that is being cosponsored by the Chairman of this Committee, Senator Boxer, and by Senator Kennedy, Senator Menendez, Senator Lautenberg, Senator Leahy, Senator Reed, Senator Akaka, Senator Inouye, Senator Feingold, and Senator Whitehouse.My bill is economy-wide, science-based, and has two main goals: 1)To stabilize the atmospheric concentration of carbon at 450 parts per million, and2)To keep temperature increases below 3.6 degrees Fahrenheit.To meet these goals, the legislation requires that emissions be reduced to a level that is 80 % below 1990 levels by 2050 the same reductions as required by the state of California. S. 309 describes standards for both power plants and vehicles. It also includes a requirement that 20 % of the nations electricity come from renewable resources such as wind, solar, biomass, and geothermal, by 2020. Of course, there are other provisions, including one on cellulosic ethanol, but I wont get into any of those details.The opportunities provided by S. 309 are quite-literally revolutionary, but the concept is simple: transforming our energy habits away from polluting fossil fuels to renewables will reshape our economy and make the United States a leader in clean and efficient energy technologiescreating millions of good paying jobs in the process. Let me go into some detail here. A national requirement for 20 % of our electricity to come from renewables by 2020 would increase our renewable power by nearly 11 times compared to current levels. In the process of reducing our greenhouse gas emissions under this 20 % requirement, more than 355,000 new jobs in manufacturing, construction, maintenance, and other industries would be created. In fact – and this is one of my favorites – truly putting our minds to developing renewables could create almost twice as many jobs as producing the same amount of electricity from fossil fuels! The addition of these jobs, a net increase of roughly 157,000, is expected to generate an additional $8.2 billion in income and $10.2 billion in gross domestic product. We create more jobs, support the American economy, AND reduce air pollution that threatens our health and the future of the planet why would anyone be against that?But what would increased renewable energy mean for the average consumer, since we know that the growing income inequality in our country has put more and more pressure on our working families as they try to get by? A 20 % renewable requirement would, over the long run, reduce the bills our constituents receive every month. More specifically, by 2020, total consumer savings from lower energy prices would be $49.1 billion, with people seeing an average annual reduction of 1.8 %. Every dollar that doesnt have to be spent on energy can be put toward something else.Chairman Boxer, let me highlight another area where there is tremendous opportunity energy efficiency. Using what we have in a smarter way seems so obvious, and yet, the commitment to efficiency, whether it be in our transportation or in our homes, isnt nearly what it should be. We all know that efficiency in our transportation sector is an utter embarrassment. China, Japan, the European Union, and Australia all leave us in the dust. My bill implements the vehicle emissions standards already in place in California and adopted by many other states, including Vermont. While the auto companies could meet this requirement through increased CAFE standards, that is not the only way. Of course, instead of focusing on making cars more efficient, most of the automakers are focusing their efforts on beating the California law in court. What a waste of their time.When it comes to our homes, efficiency measures are two-thirds less expensive than generating and delivering electricity. Just a quick example: Energy Star compact fluorescent lights use 2/3 less energy than standard incandescent bulbs but provide the same amount of light, last up to 10 times longer, and can save a person $30 or more in energy costs over the lifetime of each bulb! In fact, if we could change 50 % of all lighting in the country to compact fluorescent bulbs, consumers could save $9 billion. And, I haven’t even mentioned how efficient lighting reduces greenhouse gas emissions: simply by putting one compact fluorescent light bulb in every home across the country, we would prevent the equivalent amount of emissions as would be produced by 800,000 cars. It is clear that responsibly addressing global warming will not cause us economic ruin, as some like to suggest, but that it will provide for new jobs, enhance efforts geared toward greater energy efficiency, and will reduce our energy costs if we get serious about using renewables instead of fossil fuels. In fact, it is a lack of bold vision that will financially cost us. In October of 2006, Sir Nicholas Stern, a former chief economist of the World Bank, turned the old economic arguments against taking action on climate change on their head. In a report to the British government, he writes that bold action to combat the threat of global warming will in fact save industrial nations money and that inaction could cost between 5 to twenty % of global gross domestic product. Let me repeat that: FAILURE to act to boldly curb global warming is what will cost us and it wont be cheap. Speaking to the issue in no uncertain terms, the report states, “If no action is taken we will be faced with the kind of downturn that has not been seen since the great depression and the two world wars.” Madam Chairman and all of my colleagues, grassroots support for action on global warming is clear. Not only do we know it from our interactions with our constituents, we also know it because over 300 mayors have committed their cities to meeting the standards described in the Kyoto Protocol. In fact, with over 54 million citizens represented, the U.S. Mayors Climate Protection Agreement provides irrefutable evidence that everyday citizens are demanding bold action. Additionally, a group of northeast states have already implemented a regional effort to reduce greenhouse gas emissions the Regional Greenhouse Gas Initiative. And we all know that the state of California has recognized the need to act on global warming and is moving forward with a tremendous program. Everybody is moving forward isn’t it time that the federal government be involved? To be quite frank, while I appreciate todays forum, I must say that the time for talk is over it is time for bold federal action. The American public expects nothing less.